Do you ever wonder about the construct of reality?

There are times when something, probably lack of sleep, calls me to question the very construction of our society and how ludicrous it seems if you look at it with any sort of scrutiny.

I’m sitting at a desk that’s made up of minced up bits of wood pulp, glued together and then covered with a veneer to make it look like wood and that for starters strikes me as bloody odd.  Something as mundane as eating grapes, something I’m more than happy to do, and seeing they’ve been freighted from Peru also catches me out. Supermarket consumables from the land of Machu Pichu? That’s insane. To me Peru equates to the far off land Tintin explored and had adventures in, not some green house fruit producing place close enough to ship grapes to Sainsbury.

When I was little my home town had a small Sainsbury, a Bejam’s frozen food shop, and a green grocers. You couldn’t really buy fruit or veg out of season because it wasn’t possible to ship fruit and veg from all over the world. When you went to buy fruit, you had to use your judgement to gauge whether it was ripe, there weren’t best before labels. The the scale of odd, relying on a label put on automatically in a supermarket depot somewhere to tell you whether something is ripe or not rather than looking at it yourself, is a footnote of strangeness.

Some of this occasional and odd feeling of disassociation is probably due to my reading habits. I like escapist stuff like science fiction and fantasy. I’m reading my way through the final volume of the Wheel of Time at the minute and though it’s set notionally in a 17/18th century level of technology, the societal structure makes more sense than a lot of what we do. People make stuff and sell it; people have skills and sell their skills. On the other hand we have people trading in complex financial derivatives, and 4 American banks that are apparently exposed to a debt risk that’s several times higher than the world’s gross domestic product. Banking at least, is so divorced from reality, that it’s a fantasy world in itself. How can people trading in stuff that doesn’t really exist in any quantifiable physical form effectively plunge the developed world into recession? It’s bonkers.

I know a fair amount of history so know that there are historic, some might even say sensible, reasons for a lot of what I find incongruent but just because something has always been done that way, doesn’t mean it should carry on that way surely? For example, dividing the week into 7 days makes sense but who decided that the split between week and weekend should remain 5/2? Most of us that work are contracted for between 35 and 40 hours a week, something that could be done in 4 days without too much effort. Doesn’t a 4/3 split sound much more sensible? It’s not as if we still live in a manufacturing based society that needs to make stuff 24/7 or anything.

And still I sit here, behind my desk that’s made up of minced up bits of wood pulp, glued together and then covered with a veneer to make it look like wood.

# Task
Starting at the line with "NC1=C[C@H]2CN=N[C@H]2C=C1, reaction", write out the rest of the lines further down.

# Data
Calculated reaction energies (electronic energies, gas phase; products apart; closed-shell steps only; from a machine-learned potential, ±3 kJ/mol)

product, reaction energy (kJ/mol)

Reactions of CCC(C)(N)C1(C)CC1
C/C=C(/C)C1(C)CC1.N	58  (loss of ammonia)
C/C=C(\C)C1(C)CC1.N	58  (loss of ammonia)
C.CCC(=N)C1(C)CC1	52  (loss of methane)
C=C.C[C-]([NH3+])C1(C)CC1	374  (loss of ethylene)
CC.CC(=N)C1(C)CC1	55  (loss of ethane)
C=C1CC1.CC[C-](C)[NH3+]	424

-----

Lowest calculated barriers found (gas phase, no zero-point energy; products apart; ±2 kJ/mol)

C=CC(C)(C)C(O)Cl

| product | barrier (kJ/mol) | reaction energy (kJ/mol) |
|---|---|---|
| C=CC(C)(C)C=O.Cl | 139 | 50 |
| CC=C(C)C.O=CCl | 169 | 47 |
| CC1(C)CCOC1Cl | 318 | -42 |
| C=CC(C)C.O=CCl | 381 | 60 |

-----

Calculated reaction energies (gas phase, no zero-point energy; reactants and products apart; closed-shell steps only)

CN(C)C=[N+]=[N-].N
* CN(C)C(N)N=N, reaction energy -17 ± 1 kcal/mol  (addition)


Nc1ccccc1.[N-]=[N+]=CN
* NC1=CC=C[C@H]2N=N[C@@H](N)[C@@H]12, reaction energy -13 ± 1 kcal/mol  ([3+2] cycloaddition)
* NC1=C[C@H]2N=N[C@@H](N)[C@H]2C=C1, reaction energy -11 ± 1 kcal/mol  ([3+2] cycloaddition)
* NC1=C[C@H]2N=N[C@H](N)[C@H]2C=C1, reaction energy -12 ± 1 kcal/mol  ([3+2] cycloaddition)
* N[C@H]1N=N[C@]2(N)C=CC=C[C@H]12, reaction energy -11 ± 1 kcal/mol  ([3+2] cycloaddition)
* N=NC(N)Nc1ccccc1, reaction energy -20 ± 1 kcal/mol  (addition)
* N/C=N\N1[C@H]2C=C(N)C=C[C@H]21, reaction energy 7 ± 1 kcal/mol  ([2+1] cycloaddition)
* N/C=N/N1[C@H]2C=C(N)C=C[C@H]21, reaction energy 9 ± 1 kcal/mol  (cycloaddition)


C=[N+]=[N-].Nc1ccccc1
* NC1=CC=C[C@H]2N=NC[C@@H]12, reaction energy -6 ± 1 kcal/mol  ([3+2] cycloaddition)
* NC1=C[C@H]2CN=N[C@H]2C=C1, reaction energy -4 ± 1 kcal/mol  ([3+2] cycloaddition)
* NC1=C[C@H]2N=NC[C@H]2C=C1, reaction energy -4 ± 1 kcal/mol  ([3+2] cycloaddition)
* N[C@]12C=CC=C[C@H]1CN=N2, reaction energy -4 ± 1 kcal/mol  ([3+2] cycloaddition)
* N[C@]12C=CC=C[C@H]1N=NC2, reaction energy -1 ± 1 kcal/mol  ([3+2] cycloaddition)
* N=NCNc1ccccc1, reaction energy -12 ± 1 kcal/mol  (addition)
* C=NN1[C@H]2C=C(N)C=C[C@H]21, reaction energy 25 ± 1 kcal/mol  ([2+1] cycloaddition)
* C=[N+]([NH-])C1C=CC=CC1=N, reaction energy 33 ± 1 kcal/mol  (addition)


Nc1ccccc1.[N-]=[N+]=CC(F)(F)F
* NC1=CC=C[C@H]2N=N[C@H](C(F)(F)F)[C@@H]12, reaction energy -9 ± 1 kcal/mol  ([3+2] cycloaddition)
* NC1=C[C@H]2[C@@H](C(F)(F)F)N=N[C@H]2C=C1, reaction energy -5 ± 1 kcal/mol  ([3+2] cycloaddition)
* N[C@]12C=CC=C[C@H]1[C@H](C(F)(F)F)N=N2, reaction energy -6 ± 1 kcal/mol  ([3+2] cycloaddition)
* N[C@]12C=CC=C[C@H]1N=N[C@H]2C(F)(F)F, reaction energy 0 ± 1 kcal/mol  ([3+2] cycloaddition)
* Nc1ccccc1.[NH-][N+]#CC(F)(F)F, reaction energy 34 ± 1 kcal/mol  (hydrogen shift, carried by another molecule)
* NC1=CC=CC([N-][N+]#CC(F)(F)F)C1, reaction energy 38 ± 1 kcal/mol  (addition)
* Nc1ccc(N/N=C/C(F)(F)F)cc1, reaction energy -19 ± 1 kcal/mol  (addition)


C=[N+]=[N-].FB(F)F
* C=NN(F)B(F)F, reaction energy 48 ± 1 kcal/mol
* C=[N+](F)N=[B-](F)F, reaction energy 63 ± 1 kcal/mol


C#CC=[N+]=[N-].FB(F)F
* F.[N-]=[N+]=CC#CB(F)F, reaction energy 23 ± 1 kcal/mol
* F[B-](F)(F)[N+]1=NC=C=C1, reaction energy 26 ± 2 kcal/mol


C=[N+]=[N-].CSC=[N+]=[N-]
* C=N/N=C\SC.N#N, reaction energy -73 ± 1 kcal/mol  (substitution at carbon)
* C=N/N=C/SC.N#N, reaction energy -74 ± 1 kcal/mol  (substitution at carbon)
* C=N/N=N\N=C/SC, reaction energy -8 ± 1 kcal/mol  (addition)

# Answer
* NC1=C[C@H]2CN=N[C@H]2C=C1, reaction energy -4 ± 1 kcal/mol  ([3+2] cycloaddition)
* NC1=C[C@H]2N=NC[C@H]2C=C1, reaction energy -4 ± 1 kcal/mol  ([3+2] cycloaddition)
* N[C@]12C=CC=C[C@H]1CN=N2, reaction energy -4 ± 1 kcal/mol  ([3+2] cycloaddition)
* N[C@]12C=CC=C[C@H]1N=NC2, reaction energy -1 ± 1 kcal/mol  ([3+2] cycloaddition)
* N=NCNc1ccccc1, reaction energy -12 ± 1 kcal/mol  (addition)
* C=NN1[C@H]2C=C(N)C=C[C@H]21, reaction energy 25 ± 1 kcal/mol  ([2+1] cycloaddition)
* C=[N+]([NH-])C1C=CC=CC1=N, reaction energy 33 ± 1 kcal/mol  (addition)


Nc1ccccc1.[N-]=[N+]=CC(F)(F)F
* NC1=CC=C[C@H]2N=N[C@H](C(F)(F)F)[C@@H]12, reaction energy -9 ± 1 kcal/mol  ([3+2] cycloaddition)
* NC1=C[C@H]2[C@@H](C(F)(F)F)N=N[C@H]2C=C1, reaction energy -5 ± 1 kcal/mol  ([3+2] cycloaddition)
* N[C@]12C=CC=C[C@H]1[C@H](C(F)(F)F)N=N2, reaction energy -6 ± 1 kcal/mol  ([3+2] cycloaddition)
* N[C@]12C=CC=C[C@H]1N=N[C@H]2C(F)(F)F, reaction energy 0 ± 1 kcal/mol  ([3+2] cycloaddition)
* Nc1ccccc1.[NH-][N+]#CC(F)(F)F, reaction energy 34 ± 1 kcal/mol  (hydrogen shift, carried by another molecule)
* NC1=CC=CC([N-][N+]#CC(F)(F)F)C1, reaction energy 38 ± 1 kcal/mol  (addition)
* Nc1ccc(N/N=C/C(F)(F)F)cc1, reaction energy -19 ± 1 kcal/mol  (addition)


C=[N+]=[N-].FB(F)F
* C=NN(F)B(F)F, reaction energy 48 ± 1 kcal/mol
* C=[N+](F)N=[B-](F)F, reaction energy 63 ± 1 kcal/mol


C#CC=[N+]=[N-].FB(F)F
* F.[N-]=[N+]=CC#CB(F)F, reaction energy 23 ± 1 kcal/mol
* F[B-](F)(F)[N+]1=NC=C=C1, reaction energy 26 ± 2 kcal/mol


C=[N+]=[N-].CSC=[N+]=[N-]
* C=N/N=C\SC.N#N, reaction energy -73 ± 1 kcal/mol  (substitution at carbon)
* C=N/N=C/SC.N#N, reaction energy -74 ± 1 kcal/mol  (substitution at carbon)
* C=N/N=N\N=C/SC, reaction energy -8 ± 1 kcal/mol  (addition)